The MCAT, or Medical College Admissions Test, can be one of the most daunting tasks to a prospective medical student. As a result, there are many different suggestions and strategies for ensuring that you are as prepared as you can possibly be before going in and taking the exam.
1. Know what you need to prepare for
The best way to know how to prepare- know what it is you need to prepare for. Taking a practice test like the Kaplan MCAT practice test will let you know what the structure of the exam will look like, what types of questions you can expect, what areas you need to study more, and what areas you know well already. Having this experience can go a long way to making you more comfortable and a little less nervous when it is time to take the actual exam as you will know what you should be expecting.
Computed activation energies (gas phase, electronic energies; closed-shell steps only; from a machine-learned potential)

reaction, barrier (kcal/mol)
C[C@@]1(O)CC[C@H]1CS>>CCC(CS)C(C)=O,76 ± 1
C[C@@]1(O)CC[C@H]1CS>>C=S.CC1(O)CCC1,82 ± 1
CO/C=C(\C)C=N>>COC1NC=C1C,48 ± 1
CO/C=C(\C)C=N>>COCC1(C)C=N1,76 ± 2
CO/C=C(\C)C=N>>C#N.C/C=C/OC,79 ± 1
CO/C=C(\C)C=N>>C#N.C/C=C\OC,100 ± 2
C=NSC(=C=C(C)Cl)OCBr>>C#N.C/C(Cl)=C\C(=S)OCBr,25 ± 1
C=NSC(=C=C(C)Cl)OCBr>>C=NSC#CC(C)Cl.O=CBr,50 ± 1
C=NSC(=C=C(C)Cl)OCBr>>C=NSC(=O)/C(CBr)=C(\C)Cl,60 ± 1
2. Make sure you thoroughly understand the material
Because the material is so vast and needs to be known so thoroughly, the best way to ensure that you have learned and absorbed the material is to try explaining it in as simplest terms as possible. Imagine that you are trying to explain it to a child. If you are able to explain it in simple terms, it means that you have a thorough understanding of the material. This is a great way to make sure that you are truly prepared with the knowledge you need.
3. Study for your weaknesses
(a data listing from elsewhere)
+++
Isomers by computed energy, kcal/mol (electronic energies, gas phase; best shapes found)

| isomer | energy |
|---|---|
| SNC1=NCN=C1 | 0.0 |
| C=NCN(S)C#N | 24.5 ± 0.5 |
| C=NCN=C=NS | 29.8 ± 0.5 |
| C=NCNC#[N+][S-] | 38.7 ± 0.5 |
| [S-][N+]1=C=NCNC1 | 54.1 ± 2.1 |

| isomer | energy |
|---|---|
| CC(=O)NC(=C=C=S)C=O | 0.0 |
| CC(=O)NC(=S)C#CC=O | 6.8 ± 0.7 |
| C=C(NO)C(=C=C=S)C=O | 63.8 ± 0.7 |
| CC1(C(=C=C=S)C=O)NO1 | 69.5 ± 0.7 |

| isomer | energy |
|---|---|
| C=C(C=S)NCC | 0.0 |
| CC/N=C(/C)C=S | 4.1 ± 0.5 |
| CCNC1=CSC1 | 9.0 ± 0.5 |
| CCN[C@@]12C[C@@H]1S2 | 31.5 ± 0.5 |

| isomer | energy |
|---|---|
| C[C@@H](SS)[C@](F)(Br)CS | 0.0 |
| C[C@@H](SS)[C@@H](S)[C@H](F)Br | 1.0 ± 0.6 |
| C[C@H](S)[C@](Br)(CF)SS | 2.9 ± 0.6 |
| C[C@@H](SS)[C@@](S)(Br)CF | 3.1 ± 0.6 |

-----

Loss of hydrogen, calculated reaction energy and barrier (gas phase, electronic energies; products apart; closed-shell steps only; ±1.9 kJ/mol)

(reaction energy, barrier; kJ/mol)
N/C=C(\N)Br>>N=CC(=N)Br.[H][H]  119  301
N#CCCC(N)N>>N#CCCC(=N)N.[H][H]  81  351
O=C1CC[SiH2]O1>>O=C1CC=[SiH]O1.[H][H]  268  396
CC1NCCC1(C)C>>CC1=NCCC1(C)C.[H][H]  89  416
N=CSCO>>N=CSC=O.[H][H]  107  421
CC(F)(CO)NN>>CC(F)(C=O)NN.[H][H]  126  430
+++
-- end --
After taking the practice exam, you should have a good idea of what areas you have already mastered and what areas you need to focus some extra attention. Make you priority learning and understanding the areas where you struggle. Learn this with the technique above, by being able to explain it simply, so you are not intimidated by these sections when test day comes. There are many resources available to you while studying, so take advantage of those and spend the majority of your time and energy on the sections where you don’t feel comfortable.
4. Set a realistic study schedule for yourself
Most people associate big exams with cramming of material and long study days. This is usually counterproductive, though, as you are so tired and overwhelmed with material that you’re not able to retain the knowledge as well. Come up with a study schedule that is attainable and works for the way you learn. This can be done by scheduling certain subjects on a day, mixing up the subjects on the same day if that is how you learn, and scheduling rest days for yourself. Studying with others can also provide a support system for the days you feel overwhelmed, need a study partner, or need a sympathetic party. Having a community can also help you stick to your study schedule and help quiz you on your material.
5. Time yourself
In addition to a practice test, it may work to time yourself on different material throughout the studying process. This will get you used to working under time constraints and writing material under the pressure of a clock. This can go a long way towards helping you feel more confident on test day. It will also ensure you can relay the material in a timely manner.
The MCAT’s are a huge test, but with all the various ways there are to study, it’s entirely possible to find a way that works best for you. Giving yourself enough time and taking a practice test can go a long way towards alleviating a lot of your concerns in regards to the MCAT.